Page 37 of A Gift From James
My tongue and lips worked for hours.
At some point the women tired. Wrist cuffs were summarily attached and secured behind my back. I was brusquely pushed to the floor. There I spent the night.
Breaking the male to my will takes time but with experience is rather simple. And the level of enjoyment never diminishes.
[calculated results, not part of this piece]
=====
Computed barriers and reaction energies (gas phase, no zero-point energy; relative to separate molecules; products apart, ions in contact; closed-shell steps only; machine-learned potential)

CC(N)(CCO)/[C:1](=C/[NH2:3])[OH:2]>>C[C@@](N)(CCO)[C@H:1](C=[NH:3])[OH:2]
broken O2–H4, N3–H5; formed C1–H4, O2–H5
barrier 63.7 ± 0.7 kcal/mol, reaction energy 4.0 ± 0.7 kcal/mol

N/C=[C:3](\O)[C:2](N)(CCO)[CH3:1]>>N/C=[CH:3]\O.N[C:2](CCO)=[CH2:1]
broken C1–H4, C2–C3; formed C3–H4
barrier 87.5 ± 0.7 kcal/mol, reaction energy 24.1 ± 0.7 kcal/mol

CC(N)(C[CH2:1][OH:2])/[C:3](O)=[CH:4]/N>>C[C@@]1(N)C[CH2:1][C@H:4](N)[C:3]1(O)[OH:2]
broken C1–O2; formed C1–C4, O2–C3
barrier 92.2 ± 2.1 kcal/mol, reaction energy -20.5 ± 0.7 kcal/mol

CC/[C:3](F)=N/[CH3:4].OC/[N:1]=[CH:2]/[SiH3]>>CC[C@@:3](F)(N=[CH2:4])[C@@H:2]([SiH3])[NH:1]CO
broken C4–H5; formed N1–H5, C2–C3
barrier 30.8 ± 0.8 kcal/mol, reaction energy -16.4 ± 0.8 kcal/mol

CC/[C:3](F)=[N:4]/C.O[CH2:1]/N=[CH:2]/[SiH3]>>CC[C@@:3](F)([C@H:2]([SiH3])/N=[CH:1]\O)[NH:4]C
broken C1–H5; formed C2–C3, H5–N4
barrier 35.5 ± 0.8 kcal/mol, reaction energy -27.3 ± 0.8 kcal/mol

C=CN(CBr)/C(C=[O:1])=N/[CH3:2]>>C=CN(CBr)/C(=C/[OH:1])N=[CH2:2]
broken C2–H3; formed O1–H3
barrier 38.5 ± 0.7 kcal/mol, reaction energy 2.7 ± 0.7 kcal/mol

C/N=C(/N(CBr)[CH:2]=[CH2:1])[CH:3]=O>>C/N=C1/N(CBr)[CH2:2][CH2:1][C:3]1=O
broken C3–H4; formed C1–C3, C2–H4
barrier 54.0 ± 0.7 kcal/mol, reaction energy -27.7 ± 0.7 kcal/mol

C=CN(CBr)/[C:1](=N/[CH3:4])[CH:2]=[O:3]>>C=CN(CBr)[C:1]1(N=[CH2:4])[CH2:2][O:3]1
broken C4–H5; formed C1–O3, C2–H5
barrier 59.9 ± 0.8 kcal/mol, reaction energy 19.3 ± 0.7 kcal/mol

C/N=[C:3](\C=[O:4])[N:2](C=[CH2:1])CBr>>CN=[C:3]=C[O:4][CH2:1]/C=[N:2]/CBr
broken N2–C3; formed C1–O4
barrier 61.4 ± 0.7 kcal/mol, reaction energy 28.0 ± 0.7 kcal/mol

C=C(F)[C:1](N=C=NC)([CH3:2])[Br:3]>>C=C(F)[C:1](N=C=NC)=[CH2:2].[BrH:3]
broken C1–Br3, C2–H4; formed Br3–H4
barrier 33.4 ± 0.7 kcal/mol, reaction energy 17.1 ± 0.7 kcal/mol

C[C:2](Br)(C(F)=[CH2:1])[N:3]=C=[N:4]C>>C/[C:2](Br)=C(\F)[CH2:1][N:4](C)C#[N:3]
broken C2–N3; formed C1–N4
barrier 38.5 ± 0.7 kcal/mol, reaction energy -1.8 ± 0.7 kcal/mol

CN=[C:5]=N[C:3](C)([C:2](F)=[CH2:1])[Br:4]>>C/N=[C:5]1/N=[C:3](C)[C:2](F)([Br:4])[CH2:1]1
broken C3–Br4; formed C1–C5, C2–Br4
barrier 40.9 ± 0.7 kcal/mol, reaction energy -20.2 ± 0.7 kcal/mol

C=C(F)[C:1](Br)([CH3:2])[N:3]=C=[N:4]C>>C=C(F)[C:1](Br)=[CH2:2].C[NH:4]C#[N:3]
broken C1–N3, C2–H5; formed N4–H5
barrier 54.6 ± 0.7 kcal/mol, reaction energy 15.8 ± 0.7 kcal/mol

CN=C=NC(C)(Br)[C:2](=[CH2:1])[F:3]>>CN=C=NC(C)(Br)[C:2]#[CH:1].[FH:3]
broken C1–H4, C2–F3; formed F3–H4
barrier 74.8 ± 0.7 kcal/mol, reaction energy 30.3 ± 0.7 kcal/mol

CC(=O)C1=C2C(=N)C[CH:1]2[NH:2]1>>CC(=O)C(C1=[CH:1]CC1=N)=[NH:2]
broken C1–N2
barrier 21.3 ± 0.7 kcal/mol, reaction energy -32.7 ± 0.7 kcal/mol

CC(=O)C1=[C:1]2C(=N)C[CH:2]2N1>>CC(=O)C1=[C:1]=C([NH-])C[CH:2]=[NH+]1
broken C1–C2
barrier 37.4 ± 2.1 kcal/mol, reaction energy -11.5 ± 0.7 kcal/mol

CC(=O)C1=[C:1]2[C:2](=N)[CH2:3][CH:4]2N1>>C/C([O-])=C1/[NH+]=[CH:4][CH2:3][C:1]1=[C:2]=N
broken C1–C4, C2–C3; formed C1–C3
barrier 44.1 ± 0.7 kcal/mol, reaction energy -24.0 ± 0.7 kcal/mol

CC(=O)C1=[C:1]2C(C[C:2]2=[NH:3])N1>>CC(=O)C1=[CH:1]C(C[C:2]#[N:3])N1
broken C1–C2, N3–H4; formed C1–H4
barrier 65.8 ± 0.7 kcal/mol, reaction energy -39.3 ± 0.7 kcal/mol

CN[N:1](C)[CH2:2]/C(C)=C/[OH:3]>>CC(C=[O:3])=[CH2:2].CN[NH:1]C
broken N1–C2, O3–H4; formed N1–H4
=====
That morning in Shelby, I awoke early. Henceforth, James would be an early riser and would prepare breakfast for his Mistress. For James, sleep would become a privilege bestowed by Ms. D, not a necessity.
I quietly entered the master bedroom. Dr. Alice and Ms. D were wrapped in each other’s arms sleeping naked with their breasts touching.
A hooded James was on the floor, also asleep but in an awkward fetal position with his hands cuffed behind his back.
In the palm of my hand, I held the smallest and most effective item of restraint and correction known, a set of nose clamps.
Said to be developed by the Japanese, I was certainly well trained in its use by my Chinese ancestors, so to me the historical roots of its usage were unimportant.
The device is really just a set of upturned, serrated tongs that can be inserted into the nostrils and squeezed by the controlling hand. With the close quarters of the train cars, clamping the tongs into James’ nostrils and pulling provided the same effect as a leash, only with convenient proximity and a much more painful consequence for failing to respond.
Naturally James awoke as I slid the steel prongs deep into his nostrils. Most do not realize how many nerve endings are in the nose area and how sensitive they can be when squeezed and tugged...James found out.
“Just follow, James,” I whispered, “we don’t wish to wake Dr. Alice and Ms. D.”
The response to the slightest tug on the nose is marvelously efficient. James hurriedly arose to his knees and shuffled behind me as I walked. I kept him kneeling as a demonstration of control, and although it took time, we eventually arrived in the domed observation room. There, I wiped the tear stained cheeks and had James perform exhausting calisthenics. I then caned him...slowly, methodically, and painfully. Quite a stimulating way to start the day.
I led him to my bedroom compartment. After a most humiliating inspection, shaving, internal cleansing and shower, he was eager to work in the galley.
I decided to add a level of challenge to his training by strapping his feet into a pair of high-heeled shoes. His forlorn look was amusing and I made a note to shave his legs.
[numbers from a calculation, not part of this article]
~~~
Calculated barriers (gas phase, no zero-point energy; machine-learned potential, ±0.02 eV)

reaction, barrier (eV)
CC(F)C(C)(C)OC(=O)F -> C=C(C)C(C)F.O=C(O)F | 1.83
CC(F)C(C)(C)OC(=O)F -> CC(C)=C(C)F.O=C(O)F | 1.94
CC(F)C(C)(C)OC(=O)F -> C=CC(C)(C)OC(=O)F.F | 2.71
CC(F)C(C)(C)OC(=O)F -> CC1OC(F)(F)OC1(C)C | 3.48
CC(F)C(C)(C)OC(=O)F -> CC(F)(F)C(C)(C)OC=O | 4.40
C/C=N/CC#CN -> C/C=[NH+]/CC#C[NH-] | 2.24
C/C=N/CC#CN -> C/C=N/C=C\[C]N | 2.60
CNC1(C)C=C1N -> CN/C(C)=C\[C]N | 0.89
CNC1(C)C=C1N -> CC1=CC1=N.CN | 1.83
CNC1(C)C=C1N -> C=N.CC1=C(N)C1 | 2.20
CNC1(C)C=C1N -> CNC1(N)C=C1C | 2.66


Calculated relative energies of isomers, kJ/mol (gas phase, no zero-point energy; best shapes found)

isomer,energy
C=C1CNBS1,0
SC1=C[BH-]=[NH+]C1,54 ± 2
S=C1CBNC1,61 ± 2
SC1=CNBC1,64 ± 2
C=C1CBNS1,108 ± 2
S=C1C=[NH+][BH2-]C1,177 ± 2

isomer,energy
CCC1=COCCC1=O,0
C=CC(=O)C(C=O)CC,53 ± 2
O=C1CCOCC12CC2,61 ± 2
CCC1=COCC=C1O,64 ± 2
C=CO/C=C(\C=O)CC,119 ± 2
C=COCC(=C=O)CC,136 ± 2

isomer,energy
C=C=C1C[C@@H](C)[C@@](C)(F)C1,0
C=CC1=C[C@@H](C)[C@@]1(C)CF,57 ± 3
C=C(CF)C(C)CC#CC,92 ± 3
C=C=C1C[C@@H](C)[C@@]1(C)CF,106 ± 3

isomer,energy
COC(N)(F)C(=O)C(C)C,0
COC(N)(F)C(O)=C(C)C,33 ± 3
CC[C@@H](C)[C@@]([O-])(F)C(=[NH2+])O,54 ± 3

isomer,energy
CC(C)=CC(=C=S)C=S,0
CC1(C)C=C(C=S)C1=S,20 ± 3
C[C@@]12C[C@@H]1/C(=C\S)C2=S,47 ± 3
CC1(C)[C@@H]2C3=CSS[C@]321,164 ± 3

isomer,energy
COC(=O)CC(O)=[OH+],0
C/[O+]=C(\O)C=C(O)O,10 ± 1
COC(=O)CC(=O)[OH2+],88 ± 1
~~~
Dr. Alice and Ms. D awoke to a well-prepared breakfast served by a naked and most humble maid, struggling to walk with the alacrity my cane required.
James served us well, and Laitai’s touch with the high-heels provided amusement and some thought. So after breakfast I worked in the small office as James cleaned up. I made a new tape while Laitai harnessed James and suspended him in the lounge. She was quite adept for a young dominant.
Within 30 minutes, I completed a new subliminal message and the timing was good. The locomotive from Calgary had arrived to take us to Canada.
I hurriedly returned to the lounge area to set up the tape. Laitai dutifully stood nearby and I showed her how to operate the recorder. As I placed the headphones over James’ ears the door to the rear observation deck opened. There a burly, middle-aged, bearded railroad worker stood, momentarily transfixed by the sight of my semi-erect, naked man servant. He quickly recovered himself despite James’ embarrassed squirming.
“Thought I’d warn you. You’ll be feeling a bump when we connect the engine...guess he won’t notice,” he added with a smile and nod toward my freely hanging James.
“My name’s Jake. From the looks of things, I assume you’re all going to the spa by way of Calgary. The trip will be slow due to the snow. And we’ll have to stop in Canadian customs in about an hour. Your friend’ll be getting quite a welcome,” Jake laughed with his observation.
“Luther and I will be in the cab if you need anything. Enjoy the ride.”
Jake closed the door and Laitai and I burst out laughing. James turned crimson. Laitai turned on the tape and I fixed some drinks.
The humiliation was overwhelming, hanging helplessly naked before a railroad worker. But it was interesting how quickly he surmised our destination and was able to cope with D’s unusual scene.
Shortly after the door shut, the static filled my ears and I became immersed in thought. Events were happening rather quickly and my introduction to the cane and the constant attention of Ms. Laitai were traumatic. So it was nice to settle into my harness and wile away some time.
Then Eve returned.
No longer a precocious teenager, these recollections had her approaching womanhood, more rapidly than others her age. The frequency of my basement trips had slowed after several years. Initially she inspected, used, experimented, discovered, manipulated, etc. with impunity and with me always stripped, her fully clothed. But on occasion she was sans underwear, finding my tumescent reaction to the flash of her blossoming sex to be a source of amusement.
But over time she became jaded and despite an occasional game, where she would hide my clothes somewhere in her house and laugh as I ran about with ‘Little Dickey” pointing straight up attempting to find covering as her mother pulled up the driveway, her interest waned in extending ‘invitations’ to attend Friday afternoon encounters.